Coming to America: Getting visas to do business in Silicon Valley

One of the parlor tricks I like to perform when starting off any Silicon Valley talk or presentation is to ask the audience to raise their hand if they currently live in the area. Most people raise their hand. I then ask the people who were born in Silicon Valley to leave their hands up. Generally, in a room or say 1,000 people, maybe ten or fifteen still have their hand up.

That’s what makes Silicon Valley so special – it welcomes people from all over the world to come and build their dream. There is less racism, classism, sexism, or general prejudice here than anywhere else I’ve been. Part of it is the unique history of the bay area (See Berkeley and San Francisco), and part of it is that hyper-competition has no place for prejudice, it simply gets weeded out.

Perhaps the only thing that can destroy the ecosystem here is the U.S. government going out of its way to mess everything up. In particular I’ve been concerned about H1B visa quotas that severely limit the number of foreign workers that can come here legally. It’s something that I asked each of the presidential candidates I interviewed about. Listen to the interviews here, and see each of their positions on H1Bs here. I was also very happy to see Congress starting to take action to increase the quotas.

So, the timing on this guest post is good. Peter Nixey is the founder of Y Combinator startup Clickpass, an idea born in the UK and brought to the U.S. with the Y Combinator funding. Clickpass launched last month.

Peter wrote the post below chronicling his 5+ month effort to move his company legally to Silicon Valley. It is my sincere hope that sometime soon, entrepreneurs will be able to avoid many of these administrative hassles, and focus entirely on growing their businesses.

While the Silicon-Valley v. Rest-of-The-World debate rages on and on there are still some companies for whom it’s essential to be in the heart of the industry. Getting a visa to come the valley is not easy though and with more first generation immigrants than almost anywhere else I’ve been, every San Franciscan foreign accent has a war story of how they battled their way into California.

This is the story of how we brought Clickpass to California and how a holiday turned into a pitch turned into a company and finally into a successful product.

Visiting San Francisco

Today Clickpass is a platform servicing websites with tens of millions of users, a team of developers and an E2 visa to trade in the US. Almost 12 months ago to the day though it was little more than a vision and a dash of technical insight.

After having turned the idea over and developed it for several months in London we happened to be on a trip to San Francisco visiting the Auctomatic founders who at the time were on Y-Combinator. As well as seeing the California hills I wanted to speak to as many people as possible and to understand what the receptiveness of the community was to the OpenID platform we were proposing.

The inevitability of immigration

We managed to get a lot of meetings. Both Keith Teare and one of his platform architects took time to go through our business proposition, Chris Messina and I spoke for hours about how to bring the usability we were planning to OpenID whilst still staying true to the core open-ness of the protocol. We spoke with engineers at Google, Ben Bangert who was implementing OpenID at O’Reilly and then finally were invited to apply for Y-Combinator by Jessica Livingston.

At this stage we’d still only been in California for five days and it was already obvious that San Francisco was the right place to do what we were planning. The energy, expertise and density of web-tech companies was alien to anything we’d ever experienced in London or Oxford. Knowing the move wouldn’t be easy we immediately approached an immigration lawyer to find out what options were available.

Choosing a visa category

There are a number of different visa categories, each of which is designed to service different requirements. As a company looking to set up shop in San Francisco there were only a few which were relevant to us.

H1B: Temporary workers and trainees

Since being rationed by congress H1B’s are like gold dust to get hold of and swamped by large corporations. There are so many issued each year and by the time we were investigating the previous year’s quota was already full.

L1: Intra-company transfer
The L1 allows for a company to make an internal transfer of an employee with specialist knowledge required to direct the American component of a company. Technically it’s possible for a startup to create a company in both their home country and the states and then to transfer across. However it is obviously a very flimsy premise for the visa and is also likely to be difficult to defend since the L1 requires the the company still do a significant part of its business in the country of origin.

O1: Alien of Extraordinary ability
Although we originally disregarded it, the superbly named “Alien of Extraordinary Ability” visa has proved to be one of the most popular choices amongst people I know. There is one particularly good lawyer called Chris Wright of the Wright Law Firm who has an excellent reputation for success in this field.

(numbers from a calculation from elsewhere)
<<<
Lowest calculated barriers found (gas phase, electronic energies; products apart; ±0.6 kcal/mol)

# NC(=S)CC(F)(F)F
→ N=C(S)CC(F)(F)F: Ea = 39.8 kcal/mol; reaction energy +11.9 kcal/mol  ([1,3] hydrogen shift)
→ F.NC(=S)C=C(F)F: Ea = 71.4 kcal/mol; reaction energy +30.9 kcal/mol  (loss of hydrogen fluoride)
→ C=C(F)F.F.N=C=S: Ea = 76.9 kcal/mol; reaction energy +45.3 kcal/mol
→ C=C(F)F.NC(F)=S: Ea = 86.8 kcal/mol; reaction energy +37.4 kcal/mol
→ CC(F)(F)F.N=C=S: Ea = 91.0 kcal/mol; reaction energy +11.7 kcal/mol

* * *

Lowest calculated barriers found (electronic energies, gas phase; products apart; from a machine-learned potential)

Start: NC(=S)CC1CO1

| product | barrier (kJ/mol) | reaction energy (kJ/mol) |
|---|---|---|
| N=C(S)CC1CO1 | 170 ± 2 | 53 ± 2 |
| NC(=S)CCC=O | 235 ± 9 | -95 ± 2 |
| N/C(S)=C\C1CO1 | 241 ± 2 | 67 ± 2 |
| NC(=S)/C=C/CO | 253 ± 2 | -38 ± 2 |
| CC(=O)CC(N)=S | 256 ± 9 | -118 ± 2 |
| N[C@@]12C[C@@H](CO1)S2 | 282 ± 9 | 14 ± 2 |
| CC1CO1.N=C=S | 391 ± 2 | 74 ± 2 |
>>>

E2: Treaty investor
The visa which we applied for was the E2, foreign investor visa. If you’re from a qualifying country and you can invest money in your business then the E2 is the perfect visa to look at.

The key advantage of the E2 is that once the company has jumped through the necessary hoops to be granted E2 status, the transfer of its employees is far easier. Whereas most other visas need to be applied for on a person by person basis, the E2 applies to the company itself and not a particular individual. This means that even though the initial application process takes months and months, subsequent key-employee visas can in theory be arranged and issued in a matter of weeks.

E2: A world of catch 22

Getting the E2, however, is an arduous process. At the time we applied, the delay between submitting our application and actually being granted an interview was five months. Not only that but the visa also requires you to demonstrate that you are irreversibly committed to doing business in the US.

You need to show that the necessary funds have been invested and are already at work which means that should you fail to get the visa… you’re irrevocably committed. Not a great position to be in.

Showing that commitment requires evidence of expenditure on US employees, an office lease, bank accounts, tax returns and purchase receipts for equipment. Unfortunately those are exactly the type of things that the US border officials do not like to see.

Pack lightly and smile sweetly

The E2 requires demonstrating to the Visa officials that you are committed to and investing irreversibly in the states.

At the same time though you need demonstrate to the border officials that you’re leaving as soon as return flight is due and not intending to return. You certainly shouldn’t be bringing anything into the country that indicates you’re intending to stay for longer than 30 days (local bank cards, photo albums, US cellphone etc.)

We did three long (i.e. almost 90 day) trips before our visa interview and although we never overstepped any of the regulations, entry was hairy during entry on our second and third visits.

Fortunately for me the guard on my third visit hated the number of passwords he needed to do his job and when he found out what Clickpass was doing, wished me luck and waved me on through.

Acronym onslaught

The majority of the E2 requirements, business plans, rent, investment etc. are well defined and achievable. However two of the things you need are a bank account and also, ideally, payroll for any US employees.

In order to get these though you really need social security numbers. You can’t get an Social Security Number SSN without being a US resident which means instead getting either an EIN (Employer ID Number) or an ITIN (Individual Tax Payer Number) both of which are a PAIN.

To cut a long story short, despite our best bureaucratic wrangling we were unable to attain ITINs. As if from nowhere though, an EIN popped out of a random conversation we were having with an official who it seems we charmed / confused into co-operation. It seems out that EINs actually require almost no paperwork and that the main thing required is persistence.

Final interview

It took five months from submitting the application to being granted a visa but finally in April of this year it was time to plead our case.

The visa interview takes place in the individual’s country of origin and for us that meant the American embassy in London. The embassy is a little like being in a bank as all the interviews are done standing up and through thickened glass windows.

After arriving at 8AM and watching about a thousand Camp America teenagers collect their J1’s, I waited for four hours before I was finally called up and to the E2 window.

Over prepare

The documentation we had submitted ran to over a hundred pages but the officer dealing with us was was very familiar with all of it. Given the varied nature of the applications he sees I was impressed with how much time he’d taken to understand and study our application.

We had some excellent advice from the law firm we were using in London and as well as having already submitted one large file of information I also took another two files worth of supporting documentation. This included bank statements, press coverage of Clickpass and letters of support from Valley luminaries. I ended up needing almost every single document.


The interview lasted about three quarters of an hour and at the end at the end were granted a two year extendable visa to live and operate in the US. After twelve months of waiting, hundreds of hours of preparation and thousands of dollars worth of legal costs the relief of being granted the visa was almost overwhelming.

Not only would the consequences of denial have been catastrophic to the company they would have also meant that I as an individual could no longer travel under the visa waiver programme and despite being a British citizen, would have had to apply for a visa every time I visited.

When to go for it

The visa application process is expensive, very time consuming and very energy consuming. It saps time, attention and energy away from the core thing that any young business needs to do which is to grow.

There are many companies for whom that distraction simply doesn’t make sense. For us though I have no doubt that it was essential. Only weeks after launch, Clickpass is seeing thousands of registrations a week and the influence, support and partnerships that the company made in Silicon Valley were critical to that early success.

Although my first choice of base would always be London, I have no doubt that as a young technology team we would not have had the success we did had we stayed. Getting the visa was not a whole bundle of fun but if I had to go back and do it again I wouldn’t hesitate for a second.

